The body-worn camera market was valued at USD 1.62 billion in 2020 and is expected to reach USD 424.63 billion by 2026 — a 155.5% compound annual growth rate (CAGR) during the forecast period (2021-2026), according to Mordor Intelligence. Although still in its infancy compared to many other safety systems, this wearable technology is an emerging trend in K-12 schools, colleges and hospitals.
Campus Safety’s 2021 Video Surveillance Survey found the percentage of respondents who have purchased body-worn cameras has more than doubled since we last conducted the survey two years ago. Nearly a third of all survey participants (30%) say they’ve purchased this type of equipment in the past two years, compared to only 14% in 2019.
Since more of our readers are adopting the technology or considering doing so, we wanted to chat with someone who understands the technology but is also familiar with the markets we serve. Enter Ryan Brady.
Brady was a teacher for nine years, starting out as a special education teacher in 2002. He diligently worked his way up to assistant principal, serving at three different schools for a total of ten years. At each school, Brady was head of school safety. Brady also has an impressive 27 doctoral hours in statistics and used that knowledge to improve school safety.
“I don’t know what it was, but something about my persona led to me taking over school safety,” Brady told Campus Safety. “I did pretty much everything there is to do with school safety, from working with our fire inspectors to our SROs and our district office on our plans for missing students, real fires, mass shootings … I worked on day-to-day things too. We had a safety committee and would talk about the mental health of our students and how we can improve that, as well as physical health.”
After honorably serving students for 19 years, Brady took his talents to Motorola Solutions where he now sells body-worn cameras. School resource officers (SROs) in the schools he led used this technology, offering him a unique perspective in his new role. In his meetings with prospective clients, most seem to think the biggest benefit of the technology is the ability to capture people doing bad things. However, the biggest benefit of the technology, according to Brady, is mitigation and prevention.
“Some people say, ‘Well, you know, the purpose is to catch them when they’re doing wrong,’ and no, it’s not. The purpose is to prevent. When people do things wrong or issues occur, people get injured, people get in trouble. We don’t want that. We want to prevent those things from happening,” he said. “This is one of the very few safety measures that you can take that can prevent that. It does not allow somebody to lie about things after the fact.”
This doesn’t only apply to the people who are being recorded, but also the ones doing the recording.
“Now with law enforcement, through the years, we’ve seen mitigated risk. We have less complaints because we have law enforcement officers that know they need to toe the line because they’re being recorded. We have fewer incidents of injury because people are less willing to do stupid things when they’re recording themselves,” Brady said. “All of these things result in lower cost to our employees and a safer employee, all the way around.”
In Brady’s experiences, employees who would benefit greatly from body-worn cameras are those who work at points of entry.
“In schools, hospitals and colleges, how are people coming in? Most of our issues in a school would start there. Somebody would notice something wrong. Somebody would come in agitated. That point of entry is a huge place,” he said. “People that are right at the front or right there when somebody opened a door are also the ones that have the best chance of getting injured because they don’t know what situation is coming.”
Those who mostly work alone, like security officers, would also significantly benefit, says Brady. However, the technology isn’t only helpful for law enforcement or security personnel.
“Having been an adminsitrator, there’s about 300 times I can think in my recent memory that I would have loved to have a body-worn camera because it just does incredible things for mitigating concerns, issues, proving things, making things quicker,” said Brady.
The technology works as a force multiplier, he added, allowing individuals to feel protected if they don’t have support or backup from another individual.
“I was recently at a college that said the issue is that the kids know that they can just say [anything], so they have to send two security guards every time they go,” he said. “This is a way for them to be able to patrol the campus more broad and have people more active in different places and not having multiple people respond to one place at one time.”
Body Cameras Can Save Face, Time and Resources
Although Brady believes the main purpose of body-worn cameras should be prevention, the technology undoubtedly comes in handy for reviewing incidents after they occur.
In Brady’s career as an assistant principal, there were many instances where body-worn cameras protected his school and his employees. The first that came to mind is likely relatable for nearly any campus that uses the technology. A student had recorded a video of an SRO grabbing a student and cuffing them. The recording eventually made its way to the media and they “tore it up,” as Brady described.
When the sheriff asked school personnel what they planned to do with the involved SRO, the school said they were going to commend him and would be sharing the entire body-worn camera footage on their website.
“What they failed to show was the 25 minutes before, the SRO worked really hard to get the student to comply, spent time and talked and talked. Until the student got combative, the SRO did not take any physical steps,” Brady said. “We now have a lot of people who are obviously bringing their cell phones out and recording incidents, but what they record is based on when they were brought into the fray or what they’re interested in showing. What they’re putting out, they’re going to trim their video by their interest level and that’s what the media gets a hold of. I believe strongly in the schools owning the narrative.”
In another incident, Brady said a student was handcuffed after becoming combative with staff, and the parents entered the school at the end of the confrontation and tried to intervene.
“They got in the middle of it and were trying to physically retrain us. Luckily, calmer heads prevailed and we were able to use that body-worn camera footage to show the parents the whole truth,” Brady said. “It wasn’t a ‘he said, she said’ incident. It was the actual facts. It wasn’t months of investigating to try to figure out the truth, interviewing people. It was just right there — immediate feedback.”
While these incidents are extreme examples where SROs had to resort to handcuffing students, Brady stresses that it is the last thing most want to have to do.
“I was very lucky to work with some great SROs that just did not want to handcuff. We don’t want to perp walk kids. We don’t want to do anything negative. The purpose of the SRO is to increase student interaction with law enforcement in a positive way. So the last thing you want to do is to be forceful.”
What Are the Drawbacks of Body-Worn Cameras?
Like with any technology, body-worn cameras also have limitations. Since it is a relatively new technology, although it isn’t as costly as many people think, it’s not inexpensive.
“I’m not going to lie to you, for good body-worn cameras, they’re not cheap, but they’re not as expensive as an overhead system,” Brady said. “For the price of our deployments, usually you can pay for a retainer for legal counsel, so if you can mitigate one lawsuit over the years, you probably have paid for the cameras multiple times over.”
While talking to potential customers, Brady said some have concerns about the limitations of the cameras as far as what they can do.
“They’re like, ‘Hey, can it see in the dark?’ No, it cannot see in the dark. ‘Hey, can we zoom in on this?’ No, we can’t. The purpose of that is a very good purpose, and that’s when that camera footage is shown to your boss or in a courtroom, we want you to see what the person saw, not an enhanced Superman version of that,” he said. “If you walk into a room and it’s dark and your camera can see through the dark and it can see a problem and you show that to a courtroom full of your peers, they’ll say, ‘Well, you could see it right there, why did you do that?’ It’s meant to mimic the human eye. It’s about safety of the employee.”
Common Mistakes Made by Schools Using Body-Worn Cameras
In his current role, Brady said the most common mistake he has seen campuses make in deploying the technology is not having policies in place that support the reasons why a campus chose to invest in them and also the logistics of its use.
“Your policies have to be clear on what the purpose is. Having been a boss for a very long time, you’re going to be concerned that you have people who are going to use it in a nefarious way,” he said. “What [are the ramifications going to be] if somebody doesn’t follow what you’ve asked them to do?”
Clients also tend to want to overuse the cameras, Brady said, which needs to be taken into consideration when creating a policy.
“I’ve had some clients that wanted to turn the cameras on all day, and I can understand that, but you have to be cognizant of things like people are human and they need to take bathroom breaks, so what’s your policy there?” he said. “If you set a policy that says you have to turn the camera on when you interact with a customer who is agitated and a person doesn’t do that five times in a row and they go, ‘Oh man, I forgot again.’ What’s your process going to be? Because if you don’t enforce that rule with that employee, the next employee is going to say, ‘Oh, this is easy. I don’t have to use this.’ You have to be able to stand behind your policy and enforce it.”
Lessons Learned as Both an End-User and a Salesperson
Next comes numbers from a calculation. The piece continues afterwards.
=====
Easiest reactions found, calculated (gas phase, no zero-point energy; relative to separate molecules; products apart, ions in contact; closed-shell steps only)

C=C/C=C(/C)S.FC1=COCN1
  C=C[C@H](C(C)=S)[C@]1(F)COCN1   energy change -34 ± 1 kcal/mol   barrier 17 ± 1 kcal/mol  (addition)
  C=C/C=C(/C)SC1(F)COCN1   energy change -29 ± 1 kcal/mol   barrier 25 ± 1 kcal/mol  (addition)
  C/C(S)=C/[C@H](C)[C@@H]1OCN=C1F   energy change -41 ± 1 kcal/mol   barrier 26 ± 1 kcal/mol  (addition)
  C=C[C@H](C(C)=S)[C@H]1OCN[C@@H]1F   energy change -32 ± 1 kcal/mol   barrier 27 ± 1 kcal/mol  (addition)
  C[C@]1(S)C=CC[C@]2(F)NCO[C@@H]21   energy change -54 ± 1 kcal/mol   barrier 28 ± 1 kcal/mol  ([4+2] cycloaddition)
  C[C@]1(S)C=CC[C@H]2OCN[C@]21F   energy change -52 ± 1 kcal/mol   barrier 29 ± 1 kcal/mol  ([4+2] cycloaddition)
  C=C[C@H]([C@H](C)S)[C@@H]1OCN=C1F   energy change -36 ± 1 kcal/mol   barrier 29 ± 1 kcal/mol  (addition)
  C=CCC(C)=[SH+].FC1=COC[N-]1   energy change 34 ± 2 kcal/mol   barrier 43 ± 2 kcal/mol  (hydrogen transfer between molecules)

C=C(O)C1=C(N)CN[SiH2]S1
  C/C(O)=C1/S[SiH2]NCC1=N   energy change -5 ± 1 kcal/mol   barrier 26 ± 1 kcal/mol  ([1,5] hydrogen shift)
  NC12CN[SiH2]SC1=C(O)C2   energy change 8 ± 1 kcal/mol   barrier 51 ± 1 kcal/mol  (ring closure (ring of 4))
  C/C(O)=C1\S[Si@H]2NC[C@@]12N   energy change 9 ± 1 kcal/mol   barrier 55 ± 1 kcal/mol
  C=C=C1S[SiH2]NCC1=N.O   energy change 29 ± 1 kcal/mol   barrier 56 ± 1 kcal/mol  (loss of water)

CCSCCO.CSC=C1CC1
  CCSCCOC(SC)C1CC1   energy change -25 ± 1 kcal/mol   barrier 46 ± 1 kcal/mol  (addition)
  CCSCCOC1(CSC)CC1   energy change -23 ± 1 kcal/mol   barrier 51 ± 1 kcal/mol  (addition)
  CSCC1(CCSCCO)CC1   energy change -30 ± 1 kcal/mol   barrier 91 ± 1 kcal/mol  (addition)
  CS[C@H](C1CC1)[C@@H](C)SCCO   energy change -31 ± 1 kcal/mol   barrier 99 ± 1 kcal/mol  (addition)

C[C@H]1C(=S)OC(=O)[C@@H]1C(N)=O
  C[C@H]1C(=S)OC(=O)[C@@H]1C(=N)O   energy change 15 ± 1 kcal/mol   barrier 49 ± 1 kcal/mol  ([1,3] hydrogen shift)
  CC1C=C(O)OC1=S.N=C=O   energy change 39 ± 1 kcal/mol   barrier 64 ± 1 kcal/mol  (loss of isocyanic acid)
  CC(C(O)=S)C1C(=O)NC1=O   energy change 17 ± 1 kcal/mol   barrier 64 ± 1 kcal/mol
  CC(=C=S)C(C(N)=O)C(=O)O   energy change 20 ± 1 kcal/mol   barrier 65 ± 1 kcal/mol
  CC1C(=S)OC(O)=C1C(N)=O   energy change 11 ± 1 kcal/mol   barrier 79 ± 1 kcal/mol  ([1,3] hydrogen shift)
  C=CC(=S)O/C(O)=C\C(N)=O   energy change 40 ± 1 kcal/mol   barrier 83 ± 1 kcal/mol

CCBCCC(C)=N
  C=C(N)CCBCC   energy change 4 ± 1 kcal/mol   barrier 67 ± 1 kcal/mol  ([1,3] hydrogen shift)
  CC#N.CCBCC   energy change 5 ± 1 kcal/mol   barrier 98 ± 1 kcal/mol

BOC1C=CC1.O=NCCl
  BO[C@@H]1C[C@@H](O/N=C\Cl)C1   energy change -40 ± 1 kcal/mol   barrier 27 ± 1 kcal/mol  (addition)
  BO[C@@H]1C[C@@H](O/N=C/Cl)C1   energy change -37 ± 1 kcal/mol   barrier 27 ± 1 kcal/mol  (addition)
  BO[C@H]1CC[C@@H]1O/N=C/Cl   energy change -37 ± 1 kcal/mol   barrier 29 ± 1 kcal/mol  (addition)
=====
Having been a leader at schools where body-worn cameras were used and now selling them, the bottom line for Brady’s support of the technology is that it protects employees.
“I wish I had access to this technology when I was assistant principal. I love my students, but while they’re still waiting on that frontal lobe development and are the frog in the stork’s mouth, they will take you down to be able to go to prom. You’ll get accused of things and the number of times I can think that I could have turned the camera on and eliminated those concerns, it’s kind of tough,” said Brady. “All the people that we’re talking about today — cops, firemen, nurses, administrators — we all take a lot home with us. When you’re doing a job that you love for the right reasons and somebody does something negative to hurt you for their own self-purpose, a person that you’re trying to help, it really takes a toll on you.”
During his tenure as assistant principal, Brady dealt with many accusations made against employees by students. Although most were unfounded, he understandably had to go through the investigation process.
“If you can look at footage and you can make a determination in five minutes of somebody lying, rather than spending hours to review footage, to interview people, to make a determination, that’s a game-changer.”
Whether body-worn cameras or a different security technology, Brady urges school and healthcare employees to take the time to learn about new emerging technologies.
“Some are not as outside of the box as you may think, and you have to really think large picture. If something out there can save you a ton of time or can save your middle management a ton of time or stress or keep them in your employ, you need to consider that,” he said. “These are our employees, our most important thing. We can’t function without them. If you don’t take care of them and you can’t keep them safe or they don’t feel safe, they’re not going to be your employee long.”